I used to be a paper gal. But when it comes to my genealogy records, I’ve stopped pressing the Print button. At the moment almost all my genealogy research is being done online, so I’m really understanding the utility of clicking Save rather than Print.
Part of the reason I’ve been able to make the shift is that I’ve set up a good electronic file system. That gives me confidence that I’ll find what I need on my hard drive.
Switching from paper to electronic has ramifications in at least a couple of areas. It means that it’s changing how I do things from this point forward. That’s no problem. But it also means I have a backlog to deal with. In the past, I’d print and file census documents and other resources I found online, rather than save them electronically. While all the information are recorded in my software (I use Reunion), the source documents themselves might be in a file or might be on my hard drive.
So this week, I’ve been working on marrying the two systems. It’s going to be a long process. What I’m doing is taking out a file folder for a couple and going through the documents, making sure they’re included in my software and seeing if they’re on my hard drive. If they’re not, I’m finding them online and saving them within my file structure.
I’m also taking the opportunity to do one other thing while I’m in there. As I look at census documents, I’m adding siblings of my ancestors to my family tree software, something I blogged about doing a few months ago.
This may sound really tedious to you, but I’m having a good time. It’s allowing me to reacquaint myself with various couples and really pay attention to all their kids, not just my direct ancestor. It’s also giving me the chance to clean up my hard drive and re-file errant files (and move some documents that accidentally ended up in my Genealogy folder). I’m not going through each line systematically. To keep it interesting, I’m jumping from family to family, choosing file folders as my whims take me.
Since I’m no longer printing newly found documents, I guess I’m slowly phasing out my paper files. And that’s okay with me. My hard drive is fast, spacious, orderly, and backed up both to an external hard drive via Time Machine and to a remote computer via Crash Plan Pro.
I’m looking forward to the comfort of having everything on my hard drive. Since I store my paper files in a closet a few steps from my desk, I also love that my data will be at my fingertips whenever I’m using my computer. It’ll be great when I travel, especially if I take research trips, to have all that information available to me. I believe this will be time well spent.
I also used to print all my genealogy records, but digital seems like a better option nowadays. I’ve slowly been moving everything to digital format, but haven’t quite finished that project yet. Good luck getting everything moved and organized! It is fun to go back through old research files and revisit ancestors.
Darinda, thanks for your comment. You know exactly what I’m going through! I like the phrase, “revisit old ancestors.” That’s exactly what’s making this fun.
So glad to find your site, started research in 1952, so you can see how many binders, files , fileing cabinets that I might have, it is so hard to find something that you know that you have, but don’t remember how it was filed. Not sure I understand your system, but going to see what I can do with it, have all my letters in binders and index from the early 1970’s, also have all the old group sheets, and notes that I had people fill out for me and go back thru them every few years. The computer has made thing so much easier to do research. Found you on Cyndis list. Thank you will let you know how thing go.
Leuwanna, thank you for your comment and for reading the blog! I can imagine that 60 years of research produces a lot f materials! If you can save items electronically and store them on your hard drive so that you can find them, at least your stuff will take up less space! I’ll look forward to hearing from you again.

One line further down contains "-1.040 0.539". Quote it in full.

'''
Isomers, calculated energies in kcal/mol (gas phase, electronic energies; best shapes found; ±0.6 kcal/mol)

C[C@@]12CC[C@@](O)(CS1)C2  0.0
CSC1(C)CCC(=O)C1  2.9
CSC1(C)C=C(O)CC1  13.8
CSC1(C)CC=C(O)C1  14.8
CSC(C)(C)CC=C=O  24.7
C=CC(C)(CC=O)SC  28.8

* * *

Calculated reaction path (electronic energies, gas phase; ±2 kJ/mol)

C=C[C@]1(F)N[C@@]1(C)Cl → C=C[C-](F)/[NH+]=C(/C)Cl (ring opening)

Start (Å)
C -1.452 -0.747 -1.434
C -1.510 0.245 -0.550
C -0.691 0.271 0.683
F -1.417 -0.127 1.770
N 0.196 1.391 0.911
C 0.773 0.051 0.759
C 1.674 -0.165 -0.417
Cl 1.360 -0.747 2.216
H -0.779 -1.581 -1.298
H -2.077 -0.747 -2.314
H -2.183 1.083 -0.683
H 0.163 1.663 1.887
H 1.806 -1.228 -0.612
H 2.648 0.276 -0.207
H 1.250 0.317 -1.293

Saddle point (Å), 171 kJ/mol above the start
C -1.507 -0.620 -1.304
C -1.878 0.119 -0.249
C -1.040 0.539 0.851
F -1.736 0.822 1.974
N 0.227 1.000 0.823
C 0.885 -0.160 0.570
C 1.982 -0.231 -0.440
Cl 1.087 -1.310 1.895
H -0.533 -1.082 -1.350
H -2.190 -0.774 -2.126
H -2.905 0.460 -0.166
H 0.567 1.935 1.019
H 2.119 -1.248 -0.801
H 2.931 0.088 0.005
H 1.750 0.417 -1.284

Product (Å), +99 kJ/mol from the start
C -1.913 -1.261 -0.664
C -2.107 -0.194 0.157
C -1.154 0.739 0.587
F -1.603 1.867 1.179
N 0.154 0.821 0.312
C 1.027 -0.155 -0.063
C 2.429 0.269 -0.350
Cl 0.851 -1.677 0.733
H -0.944 -1.560 -1.021
H -2.771 -1.818 -1.005
H -3.108 0.039 0.494
H 0.526 1.763 0.357
H 2.945 -0.509 -0.906
H 2.996 0.458 0.567
H 2.433 1.171 -0.960

Changing bonds at start, saddle and product (Å; atoms numbered as listed): C3-C6 1.48, 2.07, 2.44
'''

C -1.040 0.539 0.851